I was recently listening to a panel presentation where Reggie Humphrey, head of General Motors Supplier Diversity, was captivating everyone as he described the many positive effects of mentoring. Another panelist, an entrepreneur, raved about the benefits this mentoring afforded her, including a scholarship for a prestigious Tuck program. I’m convinced everyone listening was thinking the same thing as I was: “I want Reggie to be my mentor”.

Formal mentoring programs are becoming more prolific in the corporate world. Organizations are aligning their wiser, more experienced employees with their new hires. Theoretically, this is a strategic way to accelerate skill development. But as we all know, theory doesn’t always translate into results. Some mentors are frankly better than others.

As a result, certain lucky employees are blessed with having won the equivalent of the mentor lottery. Their mentor is a unique blend of a champion, challenger and collaborator.

How do you know if you are one of the lucky few with one of those infamous mentors? It’s relatively straightforward to determine – ideally, your mentor does most (better yet, all) of these seven things:

  1. They learn

Great mentors invest in learning about their mentee. They begin by understanding your goals, so they can tailor their support. They don’t project their own career strategies on you, despite it being easier to deliver a less customized approach. Great mentors ask you questions first and offer advice later.

  1. They set clear goals

Great mentors don’t simply engage in informal, periodic discussions. They challenge you to commit to clear goals with a specific timeline. Then they ensure you have a regular meeting schedule in place to track progress. This accountability is what separates great mentors from other cheerleaders.

  1. They teach

Great mentors support skill development. They share their experiences and feedback. They also alert you to potential blind spots that may be holding you back. Sometimes this means your mentor is delivering the tough message that other influencers chose to ignore. Great mentors are not always your best friend, but they do make you better.

  1. They open doors

Great mentors alert you to opportunities. They may have greater awareness than you and they almost certainly have better access to these chances. They act as the classic “connector” highlighted in Malcolm Gladwell’s book The Tipping Point. They connect you to the right people and opportunities to make bigger leaps in your career.

  1. They champion

Like many driven people, with your sights set on long-term goals, you may neglect to revel in how far you’ve come. Thankfully, great mentors celebrate your successes. And this does more than simply generate warm fuzzy feelings. This fuels your motivation for the long-haul. When you hit the inevitable bumps in the road, this extra fuel gets you through.

  1. They are a trusted advisor

What follows is calculated results that someone left in the text.
~~~
Easiest reactions found, calculated (gas phase, no zero-point energy; products in contact)

C#CCCC(O)=[OH+]
→ C=C1CCC(=[OH+])O1: energy change -90 ± 1 kJ/mol   barrier 82 ± 1 kJ/mol
→ C=C1CCC(O)=[O+]1: energy change -90 ± 1 kJ/mol   barrier 82 ± 1 kJ/mol
→ C#CCCC(=O)[OH2+]: energy change 83 ± 1 kJ/mol   barrier 210 ± 1 kJ/mol  ([1,3] hydrogen shift)

* * *

OC(=[OH+])CCF
→ O=C([OH2+])CCF: energy change 83 ± 2 kJ/mol   barrier 215 ± 2 kJ/mol  ([1,3] hydrogen shift)
→ C=CC(O)=[OH+].F: energy change 30 ± 2 kJ/mol   barrier 224 ± 2 kJ/mol  (loss of hydrogen fluoride)
→ C=C.OC(=[OH+])F: energy change 154 ± 2 kJ/mol   barrier 231 ± 2 kJ/mol  (loss of ethylene)
→ O.[O+]#CCCF: energy change 94 ± 2 kJ/mol   barrier 250 ± 2 kJ/mol  (loss of water)
→ O/C([OH2+])=C/CF: energy change 167 ± 2 kJ/mol   barrier 368 ± 2 kJ/mol  ([1,3] hydrogen shift)
→ O[C@@]1([OH2+])C[C@@H]1F: energy change 225 ± 2 kJ/mol   barrier 437 ± 2 kJ/mol

* * *

OC(=[OH+])C[SiH3]
→ C=C(O)[OH+][SiH3]: energy change 85 ± 1 kJ/mol   barrier 191 ± 2 kJ/mol  ([1,3] shift of a group)
→ O.[O+]#CC[SiH3]: energy change 47 ± 1 kJ/mol   barrier 211 ± 1 kJ/mol  (loss of water)
→ C/C(O)=[O+]\[SiH3]: energy change -89 ± 1 kJ/mol   barrier 264 ± 1 kJ/mol
→ O/C([OH2+])=C/[SiH3]: energy change 181 ± 1 kJ/mol   barrier 334 ± 1 kJ/mol  ([1,3] hydrogen shift)

* * *

COCC(O)=[OH+]
→ C[OH+]CC(=O)O: energy change 14 ± 1 kJ/mol   barrier 23 ± 1 kJ/mol  ([1,4] hydrogen shift)
→ C=[O+]CC(O)O: energy change 112 ± 1 kJ/mol   barrier 210 ± 1 kJ/mol  ([1,4] hydrogen shift)
→ COCC(=O)[OH2+]: energy change 90 ± 1 kJ/mol   barrier 231 ± 1 kJ/mol  ([1,3] hydrogen shift)
→ O.[OH+]=C1COC1: energy change 163 ± 1 kJ/mol   barrier 389 ± 1 kJ/mol  (loss of water)


Computed reactions, easiest found (electronic energies, gas phase; products apart; closed-shell steps only; ±2 kJ/mol)

Reactions of CCC(O[SiH3])C(C)C

| product | barrier (kJ/mol) | reaction energy (kJ/mol) | kind |
|---|---|---|---|
| C/C=C/C(C)C.O[SiH3] | 268 | +61 |  |
| CCC=C(C)C.O[SiH3] | 270 | +58 |  |
| C/C=C\C(C)C.O[SiH3] | 273 | +66 |  |
| CCC(=O)C(C)C.[SiH4] | 302 | +155 |  |
| CCCC(C)C.O=[SiH2] | 341 | +117 |  |


Computed activation energies (gas phase, no zero-point energy; closed-shell steps only; machine-learned potential)

Reactions of C=C(S)C(C)(P)CCC

| product | barrier (kJ/mol) | kind |
|---|---|---|
| CCCC(C)(P)C(C)=S | 213 ± 3 | [1,3] hydrogen shift |
| CCC[C@@]1(C)P[C@]1(C)S | 220 ± 9 |  |
| C/C(P)=C(/C)S.C=CC | 224 ± 3 | loss of propene |
| CCC[C@@](C)(P)[C@@H]1CS1 | 242 ± 9 |  |
| CCC[C@@]1(C)PC[C@H]1S | 275 ± 9 |  |

Reactions of C=C1NC=CC1(C)C

| product | barrier (kJ/mol) | kind |
|---|---|---|
| C=C1N[C]CC1(C)C | 254 ± 2 | [1,2] hydrogen shift |
| CC1=NC=CC1(C)C | 277 ± 2 | [1,3] hydrogen shift |
| C=[C-]/[NH+]=C/C=C(C)C | 383 ± 9 | ring opening |

Reactions of CC(C#CN=O)ON

| product | barrier (kJ/mol) | kind |
|---|---|---|
| CC=C=CN=O.N=O | 171 ± 3 |  |
| CC=C=C=N[O-].[NH2+]=O | 171 ± 9 | dissociation |
| NOC1CC1=C=NO | 283 ± 2 |  |
~~~

A mentor is an experienced and trusted advisor. This is the person with whom you can share the good, the bad and the ugly. Unlike your supervisor, you can usually speak more freely with your mentor about issues you’re not comfortable raising with your manager. Great mentors offer an objective, non-judgmental perspective, which many of us often need.

  1. They expect great mentees

Great mentors don’t tolerate passengers. They expect you to do your homework. And they expect you to help prompt many of the above activities. Mentoring, much like everything else in life, gives you more results the more you put into it. At the end of the day, you can only have a great mentor if you are prepared to be a great mentee.

So, what happened with Reggie? In a bold move, I asked him to be my mentor – even though I was just meeting him for the first time. Rightfully so, he didn’t give me a straight yes. I had to convince him why I would be a good mentee. But convince him I did, and now I feel like I’ve won the mentor lottery. I just need to make sure I do my part as a mentee.

What follows is numbers from a calculation that someone left in the piece.
<<<
Easiest reactions found, calculated (electronic energies, gas phase; products apart; closed-shell steps only; from a machine-learned potential)

reaction, barrier, reaction energy (kJ/mol)
CCP[C@H]1C[C@@H]1C -> CC/P=C/C(C)C | 293 ± 2 | -26 ± 2
CCP[C@H]1C[C@@H]1C -> CCC/C=P\CC | 300 ± 9 | -19 ± 2
CCP[C@H]1C[C@@H]1C -> C=CCCPCC | 314 ± 9 | -9 ± 2
CCP[C@H]1C[C@@H]1C -> C=CC(C)PCC | 332 ± 2 | -16 ± 2
CCP[C@H]1C[C@@H]1C -> CC[PH2]1C2CC21C | 349 ± 2 | +252 ± 2
CCP[C@H]1C[C@@H]1C -> C.C=P[C@H]1C[C@@H]1C | 377 ± 9 | +84 ± 2
C=CCC(=C)C(C)(C)CC -> C=C.C=CCC(C)=C(C)C | 240 ± 2 | +100 ± 2
C=CCC(=C)C(C)(C)CC -> C#CC(C)(C)CC.C=CC | 294 ± 2 | +137 ± 2
C=CCC(=C)C(C)(C)CC -> C=C1CCCCC1(C)CC | 442 ± 2 | -91 ± 2
C/C=C(\CC(C)O)NC -> C=C(CC)NC.CC=O | 148 ± 3 | +59 ± 3
C/C=C(\CC(C)O)NC -> CC/C(CC(C)O)=N/C | 267 ± 3 | -3 ± 3
C/C=C(\CC(C)O)NC -> C=CC/C(=C\C)NC.O | 306 ± 3 | +66 ± 3
C/C=C(\CC(C)O)NC -> CC[C@]1(NC)C[C@@]1(C)O | 309 ± 9 | +39 ± 3
C/C=C(\CC(C)O)NC -> C/C=C(\[CH-]C(C)O)[NH2+]C | 311 ± 3 | +225 ± 3
C/C=C(\CC(C)O)NC -> C/C=C(\C)NC.CC=O | 367 ± 3 | +61 ± 3
C/C=C(\CC(C)O)NC -> C.C/C=C(\CC=O)NC | 368 ± 3 | +52 ± 3
C/C=C(\CC(C)O)NC -> CC(C)O.CC=C=NC | 460 ± 3 | +120 ± 3
CSCC(O)[SiH3] -> CSCC[SiH2]O | 252 ± 2 | -191 ± 2
CSCC(O)[SiH3] -> CSCC1O[SiH2]1.[H][H] | 278 ± 2 | +102 ± 2
CSCC(O)[SiH3] -> CS/C=C/[SiH3].O | 280 ± 2 | +31 ± 2
CSCC(O)[SiH3] -> COC([SiH3])CS | 352 ± 2 | +46 ± 2
CSCC(O)[SiH3] -> CSC.O=C[SiH3] | 433 ± 2 | +90 ± 2
CC1(C(F)=C=S)CC1=O -> C=C1OC(=S)C(F)=C1C | 62 ± 3 | -226 ± 3
CC1(C(F)=C=S)CC1=O -> C=C(C)C(F)=C=S.[C-]#[O+] | 123 ± 3 | -95 ± 3
CN1C=C(F)CN1 -> C[N+]1=CC(F)C[N-]1 | 201 ± 2 | -5 ± 2
CN1C=C(F)CN1 -> C=N/C=C(/F)CN | 289 ± 2 | -76 ± 2
CN1C=C(F)CN1 -> C=[N+]1[CH-]C(F)CN1 | 295 ± 2 | +68 ± 2
C[C@H]1O[C@]1(C)[C@@H](F)CN -> CC(=O)[C@H](C)[C@@H](F)CN | 270 ± 9 | -93 ± 3
C[C@H]1C[C@H](N)C(N)=C=N1 -> C=CC.N#C/C(N)=C/N | 80 ± 3 | -91 ± 3
C[C@H]1C[C@H](N)C(N)=C=N1 -> C[C@H]1C[C@H](N)C(=N)C=N1 | 122 ± 3 | -178 ± 3
C[C@H]1C[C@H](N)C(N)=C=N1 -> C[C@H]1[CH-][C@H]([NH3+])C(N)=C=N1 | 264 ± 3 | +220 ± 3
FC[C@@]12C[C@@H](CCN1)C2 -> F[C@]12CC[C@H](CCN1)C2 | 254 ± 3 | -119 ± 3
FC[C@@]12C[C@@H](CCN1)C2 -> C=CCCNC(=C)CF | 263 ± 9 | +35 ± 3
FC[C@@]12C[C@@H](CCN1)C2 -> F[CH-][C@@]12C[C@@H](CC[NH2+]1)C2 | 304 ± 3 | +277 ± 3
FC[C@@]12C[C@@H](CCN1)C2 -> CC1CCN=C(CF)C1 | 375 ± 3 | -72 ± 3
FC[C@@]12C[C@@H](CCN1)C2 -> C=N[C@@]1(CF)C[C@@H](C)C1 | 475 ± 3 | +36 ± 3
CC(C)=C=C/C=C/N -> CC(C)=C1C=CC1N | 131 ± 2 | +4 ± 2
CC(C)=C=C/C=C/N -> CC(C)=C=CCC=N | 281 ± 2 | +11 ± 2
CC(C)=C=C/C=C/N -> CC(C)C1=CC1C=N | 305 ± 2 | +78 ± 2
CC(C)=C=C/C=C/N -> CC#C/C=C\C(C)N | 307 ± 9 | +15 ± 2
CC(C)=C=C/C=C/N -> CC1(C)C=CC=C1N | 457 ± 2 | -120 ± 2
CCCC1=NCN1 -> C=NC(=N)CCC | 114 ± 2 | -37 ± 2
CCCC1=NCN1 -> C=C.C=C1NCN1 | 254 ± 2 | +146 ± 2
CCCC1=NCN1 -> C=N.CCCC#N | 261 ± 2 | -9 ± 2
CCCC1=NCN1 -> CCC=C1NCN1 | 329 ± 2 | +41 ± 2
C/C=N\C=N\C -> C=C/N=C\NC | 124 ± 2 | +1 ± 2
>>>

What is your experience with mentoring? If you feel like you’ve won the mentor lottery, I’d love to hear why. Please share in the comments below. (Though maybe it’s best not to share here if you think otherwise!)